+++
Loss of hydrogen fluoride, calculated (gas phase, electronic energies; products apart; closed-shell steps only; from a machine-learned potential, ±0.6 kcal/mol)

(reaction energy; kcal/mol)
C=C(F)[SiH2]C(C)CC>>C=C=[SiH]C(C)CC.F  39
C#CC(F)(C#N)CCC=O>>C#C/C(C#N)=C\CC=O.F  4
CC(C)(F)[SiH](N)CO>>CC(C)=[Si](N)CO.F  35
CC[C@H](F)[C@@H](F)[C@@H](C)Br>>CCC(F)/C=C(\C)Br.F  14
N/C=C(/F)PF>>F.NC#CPF  19
C[C@H]1C(C)(C)C[C@@H](C)[C@@]1(C)F>>C=C1[C@H](C)CC(C)(C)[C@@H]1C.F  18
C=C(C)CC(F)(F)CO>>C=C(C)C/C(F)=C\O.F  24
C[SiH2]C1=[O+][BH2-]C(C)(F)O1>>C[SiH2]c1oc(C)[bH-][o+]1.F  9
COC(F)CNS>>CO/C=C/NS.F  22
CC[C@H](F)[C@H](Cl)C#N>>C/C=C\C(Cl)C#N.F  14


Calculated reaction energies (electronic energies, gas phase; reactants and products apart; ±0.7 kcal/mol)

reactant: CC1(ON)OCN1N
product: C/C(=N\N)ON.C=O
reaction energy: 5.7 kcal/mol

reactant: CC1(ON)OCN1N
product: C=NN.CC(=O)ON
reaction energy: -13.6 kcal/mol

reactant: C/C(N)=C(\N)F.C=N[C@H]1C[C@@H]1Cl
product: C=C(N)[C@@](N)(F)CN[C@H]1C[C@@H]1Cl
reaction energy: -25.4 kcal/mol

reactant: C/C(N)=C(\N)F.C=N[C@H]1C[C@@H]1Cl
product: C/C(N)=C(/F)NCN[C@H]1C[C@@H]1Cl
reaction energy: -15.2 kcal/mol


Calculated start, saddle point and product (gas phase, no zero-point energy; from a machine-learned potential, ±0.6 kcal/mol)

CC(C)(F)[SiH](N)CO → CC(C)(CO)[SiH](N)F

Start (Å)
C 1.44 -0.62 -1.14
C 0.64 0.57 -0.64
C 1.44 1.41 0.33
F 0.38 1.39 -1.78
Si -1.08 0.10 -0.00
N -1.93 -0.53 -1.34
C -1.02 -1.18 1.37
O -0.45 -0.63 2.57
H 2.38 -0.28 -1.58
H 0.88 -1.18 -1.89
H 1.67 -1.29 -0.31
H 1.65 0.83 1.23
H 2.38 1.71 -0.12
H 0.88 2.30 0.62
H -1.65 1.33 0.63
H -2.85 -0.92 -1.23
H -1.86 -0.05 -2.22
H -2.00 -1.62 1.56
H -0.37 -2.01 1.08
H -0.98 0.13 2.81

Saddle point (Å), 30.3 kcal/mol above the start
C 1.55 -0.59 -1.23
C 0.84 0.32 -0.31
C 1.64 1.17 0.57
F -0.63 1.46 -1.53
Si -1.06 0.34 -0.27
N -1.94 -0.63 -1.38
C -1.07 -0.94 1.20
O -0.53 -0.33 2.39
H 2.46 -0.16 -1.63
H 0.90 -1.00 -1.99
H 1.85 -1.41 -0.57
H 1.49 0.69 1.55
H 2.70 1.23 0.32
H 1.19 2.15 0.67
H -1.60 1.45 0.58
H -2.49 -1.41 -1.08
H -2.22 -0.28 -2.28
H -2.09 -1.30 1.40
H -0.47 -1.83 1.03
H -1.00 0.50 2.51

Product (Å), -53.6 kcal/mol from the start
C 1.22 -0.95 -0.92
C 0.48 -0.07 0.10
C 1.48 0.82 0.84
F -0.13 1.51 -2.12
Si -0.79 1.02 -0.75
N -2.23 0.14 -0.96
C -0.23 -0.99 1.11
O -1.13 -0.29 1.96
H 1.78 -0.34 -1.62
H 0.54 -1.58 -1.49
H 1.92 -1.61 -0.40
H 2.27 0.21 1.28
H 1.95 1.54 0.16
H 0.99 1.37 1.64
H -1.14 2.24 -0.03
H -2.21 -0.80 -1.34
H -3.07 0.61 -1.27
H -0.74 -1.80 0.58
H 0.52 -1.44 1.76
H -1.94 -0.16 1.45

Changing bonds at start, saddle and product (Å; atoms numbered as listed): C2–F4 1.43, 2.22, 2.80; Si5–C7 1.88, 1.95, 2.79; C2–C7 3.14, 2.75, 1.53; F4–Si5 2.63, 1.73, 1.60


CN(C)C/C(O)=C(\F)CF → C=C(F)C(=O)CN(C)C.F (loss of hydrogen fluoride)

Start (Å)
C -1.76 0.11 2.27
N -1.21 0.16 0.93
C -1.65 -1.00 0.17
C 0.24 0.21 0.99
C 0.85 0.56 -0.32
O 0.70 1.87 -0.67
C 1.52 -0.28 -1.11
F 1.62 -1.59 -0.78
C 2.17 0.08 -2.39
F 1.26 0.71 -3.25
H -2.85 0.09 2.22
H -1.46 0.99 2.83
H -1.43 -0.78 2.83
H -1.32 -1.95 0.63
H -1.25 -0.96 -0.84
H -2.74 -1.01 0.11
H 0.67 -0.73 1.36
H 0.52 1.00 1.69
H 0.74 1.95 -1.63
H 2.99 0.79 -2.25
H 2.54 -0.82 -2.89

Saddle point (Å), 28.7 kcal/mol above the start
C -1.71 0.17 2.33
N -1.20 0.29 0.97
C -1.86 -0.67 0.09
C 0.23 0.08 0.97
C 0.85 0.37 -0.36
O 0.46 1.40 -1.02
C 1.84 -0.42 -0.94
F 1.96 -1.72 -0.57
C 2.49 0.05 -2.06
F 1.05 0.64 -3.20
H -2.78 0.36 2.32
H -1.23 0.91 2.96
H -1.54 -0.83 2.76
H -1.69 -1.71 0.40
+++

Write out the line before this that has "-1.46 0.99".

H -1.46 0.99 2.83

I think this week was one of our stronger weeks thus far.  First of all, this was the first time that we were able to have a (fairly) smooth run-through of our entire scene.  Certain students, namely Kristina and Tristan (who unfortunately will no longer be attending), come with a ton of enthusiasm every single week.  I’ve learned that these students are essential not only because it of the direct benefit of having students that are passionate in the material, but they also provide an example for other students.  For example, when the class gets off track, I can make a somewhat off-hand comment praising Kristina for her dedication and focus, which seems to bring the competitive spirits of other students out.

I also want to take the time to thank Timone, who in the last few weeks has been incredibly helpful.  Our greatest struggle throughout the semester has been maintaining the students’ interest in the material not only on a minute-to-minute basis, but also on a week-to-week basis.  It is really difficult to keep students in attendance every week and to convince them to come back after weeks that are not all that encouraging.  Timone has been instrumental in bringing these students without a natural enthusiasm for the material back to us.  This week, for example, Timone scolded a collection of about three students who have been coming to a few sessions here or there, missing them when it is convenient.  Timone was not upset with their lack of attendance, but with their lack of transparency, as they were not honest with Timone in their reasons for missing.  This conversation inspired those students to rejoin our rehearsals as one even apologized for their inconsistent attendance.  With these kids, trust is massive.  I have no authority over them and I am in no position to suggest how they should or should not spend their time.  Thankfully, they do trust Timone, and for this reasons he has played an instrumental part in rehearsals.

Finally, I just want to comment on how excited I am about the upcoming production.  Primarily, I am excited to see the manifestation of a steadily growing interest in the material throughout the semester.  It is a really rewarding process when you start teaching a class with no appreciation for the subject, only to find a few weeks later that their interest is growing, and that you may be the reason why.  I think that literature, particularly in play form, is being lost in our generation and to be honest, it makes me really sad some days.  I find a certain amount of solace in the fact that I was able to instill, even if in the most minute way, some love for literature back into the world.

This week was our final rehearsal!! It’s so crazy how quick this semester has gone by. Also, it is so amazing how close we have gotten with so many of our students. Monday’s were a day I looked so forward to because they always ended with Henderson, so it will be sad to have a bit of a different routine next semester.

This week, we were very productive with rehearsing. To start, we split up into our groups and went through our scenes a few times. My group successfully went through it 3 times. They were all critiquing each others performances to perfect the overall performance. However, two of my scholars had zero interest in taking part of the rehearsal. I told them they could give their lines to someone else, and that they can just sit, but cannot use their phones. They took that as an ultimatum and participated in rehearsals.

I wish we had time to use props with them, so that come Friday it would not be their first time in awe of them. However, it would have been incredibly unproductive to try to get them to use the props when we have not reviewed the script enough. So, not bringing them was definitely the call. Also, looking back, I do wish we had more time on the script, but do not think it would have been the best for these kids. They were sick and bored of reading it after they did it for two rehearsals. It was painful to try to get my scholars to reread it any more than they already had to. Unfortunately, that means they won’t emphasize certain parts of their speech or really “act,” but even if we had more time, given their personalities, I do not think many of my group would have gotten more creative regardless.

After some time, Jessie Carolina and I joined as a group. We went through our entire part and timed it to make sure we did not go over the 15 minute limit. It was really fun to watch the kids perform in front of each other. A few of them were verrrry nervous. We finished the first time through and we were just over 15 minutes. We evaluated what we could have done better and decided it was all about the transitions. So, we all went back to our groups and critiqued the way it went.

I gathered my group and they all go, “we were horrible!” I felt bad, because honestly they were. But that’s because they were starving. Three of them were complaining about how they just want food and want to stop because they did not feel well. I told them they were almost done and that they would be able to go home to eat. I then explained to them that they were the best group and they need to show it off to the other groups. I told them that the performance they just did made them look like they were the least prepared, yet half of them memorized their lines. The Macbeth in my part took over. She explained to them that she really wanted to act in this and that rolling around on stage and farting was embarrassing. I was so happy she was so passionate about the performance.

We tried again to run through the presentation as a group. They did SOOO much better. I actually ended up getting on stage with them this time so it prevented them from rolling around and goofing off. Jessie and Carolina’s groups were also great and some of the scholars were really into it! We finished in just about 15 minutes, so if we get a decent amount of kids that show up, we will be good to go!